Dear Colleague,
As we near the 2021 Annual Program Meeting (APM) in November, I would like to address questions we have heard from you regarding the status and format of the event. We understand the difficulties of planning to attend an in-person event in these challenging and ever-changing times.
We empathize with you as you review your options. We hear you, we see you, and we thank you for your continued patience and support.
We are currently exploring a virtual component for the 2021 APM that would provide access to the plenary sessions as well as select presentations from the 40 education tracks. These sessions and other content would be available after the in-person event. We appreciate your patience as this platform is developed, and we expect to have an update for you later this month.
At the same time, CSWE is moving forward with an in-person 2021 APM, November 4–7, at the Walt Disney World Swan and Dolphin Resort in Orlando, FL. CSWE expects that up to 738 presentations that highlight important research and spark critical conversations will be given at APM.
Unrelated to the article above, a data listing:
'''
Easiest reactions found, calculated (gas phase, electronic energies; relative to the pair in contact; machine-learned potential)

Reactions of CC(C)C1=CC1.[Cl-]

| product | barrier (kcal/mol) | reaction energy (kcal/mol) |
|---|---|---|
| [CH2-]/C(=C/Cl)C(C)C | 35 ± 1 | 14 ± 1 |
| CC(C)/[C-]=C/CCl | 39 ± 1 | 23 ± 1 |
| [CH2-]/C=C(/Cl)C(C)C | 39 ± 1 | 12 ± 1 |
| [CH-]=C(CCl)C(C)C | 41 ± 2 | 27 ± 1 |
'''
To help ensure the safety of attendees, volunteers, and staff, CSWE will absolutely follow the best practices recommended by the Centers for Disease Control and Prevention. We will also ask that attendees be vaccinated by the time they attend APM, we will require masks to be worn indoors, and we will make social distancing possible throughout the event space. The Swan and Dolphin has also implemented safety measures to maintain a comfortable environment for guests. CSWE will provide further updates related to health and safety at APM in the coming weeks. Until then, please visit our website for updates to the health and safety guidelines at APM.
We have also heard concerns over laws enacted in Florida, and in other states, that discriminate against people or dictate the conversations that can be had in public classrooms. We are exploring ways for APM attendees to make their voices heard on these matters during APM, and we have raised our own voice in opposition to some of these laws. We are also glad to highlight ways that Florida programs prepare students to advocate for social justice and increase access to critical mental health and health care services. We hope you’ll read more about these wonderful programs in our weekly Compass newsletter.
We hope these measures demonstrate our commitment to keeping you safe should you choose to attend in person, and that you will join CSWE and your colleagues in whatever capacity feels right for you.
We welcome your feedback any time. Please reach out to us at
Darla Spence Coffey